Keeping alert to fraud and cyber security threats | MLC Life Insurance
Media release

28 September 2022

Keeping alert to fraud and cyber security threats

Many have been concerned about the news of Optus’ recent data breach which exposed details of their customers back to 2017. Whilst the exact breadth of the breach is still under investigation, it has been confirmed that some customers have had names, dates of birth, phone numbers, email addresses and in some cases ID document numbers such as driver’s licenses and/or passport exposed to an unknown third-party.

At this stage there is no known direct impact to MLC Life Insurance, but we understand that many of our customers may be Optus customers and therefore this may have unfortunately impacted you.

If you have an Optus account, you should have been notified by Optus if you have been impacted. If you have further queries, you can contact Optus via the My Optus app which remains the safest way to contact Optus, or call on 133 937.

Remaining vigilant regarding your identity, information and accounts is important so being alert for any suspicious or unexpected activity across your online accounts is extremely important.

From a cyber security perspective, a continued focus on the fundamentals you can do at home and at work remains important. We are all the first line of defence. Here are four practical tips:

1. Investigate account change notifications as a priority 

[simulation data, not part of this page]
/*
Partners for N#C/C=C/F: lowest computed barriers found (gas phase, electronic energies; reactants and products apart; closed-shell steps only; ±0.03 eV)

barrier and reaction energy in eV
hydrogen peroxide → N#CC(CF)OO   2.32   -0.59
trimethylphosphine → CP(C)C/C=C/C#N.F   3.47   -0.61
vinyl alcohol → N#CCC(F)CC=O   1.21   -1.55
boron trifluoride → F/C=C/C(F)=N/B(F)F   1.43   +0.46
cyclopentadiene → N#C[C@H]1[C@H](F)[C@@H]2C=C[C@H]1C2   0.66   -1.34
methanethiol → CSC(F)C=C=N   1.88   +0.05

-----

Isomers by computed energy, kcal/mol (gas phase, no zero-point energy; best shapes found)

| isomer | energy |
|---|---|
| C=C1CO[C@H](C#N)[C@H]1P | 0.0 |
| C=C(C=O)C(P)C=C=N | 18.9 ± 0.6 |
| N=C1C[C@]2(C=O)[C@@H](P)[C@H]12 | 19.8 ± 0.6 |

| isomer | energy |
|---|---|
| CC1(N)NC(N)=NO1 | 0.0 |
| C/C(N)=N/C(N)N=O | 26.3 ± 0.6 |
| CC(=N)NC(N)N=O | 28.4 ± 0.6 |
| C=C(N)NC(N)N=O | 39.6 ± 0.6 |
| C=C(N)[N-]C(N)[NH+]=O | 60.7 ± 2.1 |
| C=C([NH-])NC(N)[NH+]=O | 64.0 ± 2.1 |
| C=C([NH3+])[N-]C(N)N=O | 76.7 ± 0.6 |

| isomer | energy |
|---|---|
| CC[C@]12C[C@H]1[C@H](Br)C[C@@H]2O | 0.0 |
| CC/C(C=O)=C(/C)C(C)Br | 1.2 ± 0.7 |
| CCC(=C=O)[C@@H](C)[C@@H](C)Br | 4.6 ± 0.7 |
| CC[C@]1(C=O)C[C@H]1[C@@H](C)Br | 6.8 ± 0.7 |
| CC/C(=C/O)C/C=C(/C)Br | 10.4 ± 0.7 |

| isomer | energy |
|---|---|
| C/C=C(C)/C(CC(C)=O)=N/C | 0.0 |
| C=C1C/C(=N\C)[C@H](C)[C@@H](C)O1 | 2.6 ± 0.8 |
| C=CC/C(=N\C)C(C)C(C)=O | 5.1 ± 0.8 |

| isomer | energy |
|---|---|
| C[C@H]1OC(=O)O[C@@H]1N | 0.0 |
| CC(OC=O)C(N)=O | 0.6 ± 0.6 |
| CC(C=O)OC(N)=O | 5.1 ± 0.6 |
| CC(C=N)OC(=O)O | 10.9 ± 0.6 |
| C=CC(N)OC(=O)O | 12.9 ± 0.6 |
| CCOC(=O)OC=N | 16.8 ± 0.6 |

| isomer | energy |
|---|---|
| N=C(F)C=C1COC1 | 0.0 |
| COCC#CC(=N)F | 17.3 ± 0.6 |
| NC(F)=C=C1COC1 | 28.4 ± 0.6 |
| NC1(F)C#CCOC1 | 40.6 ± 0.6 |
*/

If you notice notifications about changes to account/s, such as telephone, email, and banking, this may be a sign of attackers gaining access. You may also be alerted if your mobile phone goes offline or displays “emergency calls only”. These should be investigated as a priority by contacting service providers and taking steps to secure accounts. 

2. Stay alert when it comes to unsolicited calls, emails, and SMS messages

Cyber criminals often impersonate government and businesses. Never respond to requests to provide personal and account information, or access to your device over the phone, email, or SMS. If someone calls you requesting information, simply hang up and call them back using a number from a legitimate source, like an invoice or statement.

3. Password compromise

If you receive a message that your password has been changed for any account, this can be an early sign of compromise and therefor you should contact your service provider.

4. Where possible, enable multi-factor authentication (MFA) on your accounts

Ensure you have two-factor authentication active on your personal accounts, most importantly at your mobile phone provider, your financial institution, and your personal email accounts.

Optus has engaged IDCARE to support customers who have experienced misuse of breached information because of the recent the data breach. If you need support, you can contact IDCARE. This page also has links on how to obtain reports regarding your credit history. 

You are also encouraged to visit reputable sources for further information such as